I reach over, wrapping my arm around Posey’s waist and pulling her to me. “I’ll have to make sure he doesn’t use my head for a ball.”

She snorts before feeding me a strawberry. “The fact that he invited you means he wants to get to know you better. It shows he cares.”

“Ha. Only took me knocking you up again and surprising them with a wedding to make that happen.”

She leans into me. “He’s a great man. I promise.”

“I know he is.”

“Almost as good as you,” she whispers before looking up at me. I kiss her chin.

“Don’t lie to me.”

“No, really. I love my dad. You know I do. He’s been my hero my whole life, but then you came along. I’ll never love anyone the way I love you.”

How my mom could ever question this beautiful angel is beyond me. “Right back atcha.”

She beams as our lips meet, and I gather her hair in my hand. When we part, her eyes search mine. “Want to tell me what happened with your mom?”

I can’t. “No, lovely. Not tonight.” Not ever.

I look away, but she turns my head back, her hand holding my jaw. “Is everything okay?”

I shrug. “I don’t know. She said some things I didn’t agree with, and I told her she didn’t need to be in my life.”

She swallows hard, and it’s so difficult to look her in the eye, knowing the woman who raised me doesn’t think Posey is perfect like I do. “She doesn’t want you to marry me, does she?”

I close my eyes, leaning against her hand. I feel her gaze, and I know she wants to know what was said, but I can’t give my mom the power over Posey that her words have over me. I’m not saying I agree with my mom or that I have doubts about marrying Posey—that’s all a done deal for me—but I hate that my mom doubts us. Elli and Shea may have been upset we sprung a wedding on them, but they never doubted us.

No one has…but my mom.

And that hurts.

“It doesn’t matter.”

“I think it does. You’re upset.”

“I am,” I admit, cupping her neck. “But I am marrying you, and you’re having my baby. We will bring home the Cup, and really, nothing else matters.”

Her eyes search mine. “Are you sure?”

I lean my forehead to hers, and I force myself to smile. “Absolutely. I love you, Posey Adler, and only you.”

“Don’t forget our little bit,” she says, cupping her belly. “Whenever things get rough, that’s what I do. Think of it.”

I meet her gaze, and the warmest smile fills my face. “That’s a fantastic idea. Our little bit.”

“Or peanut.”

“Or puck.”

She brings in her brows. “Puck?”

“Why not? We both love hockey, and isn’t it the size of a puck?”

She shakes her head. “According to my app, it’s the size of a cherry.”

“Wow, that’s small.”

“Really small.”

“Now, I want cherries.”

Her eyes light up. “Yes, cherries.”

“Where can we get those?”

“No clue,” she says as her shoulders fall. “Maybe you can find some after golf tomorrow.”

“I can.” I love how she can distract me from anything. “Damn, I love you.”

She kisses my nose. “I love you too. And don’t worry. It’ll work out with your mom.”


“Is there something I can do to make it better?”

Don’t be rich? I won’t say that, though. I shake my head. “Absolutely not. You’re perfect just the way you are.”

She kisses me again. “I could say the same about you. Thank you for being so awesome about pushing the wedding back till Monday. It really means a lot to me and my mom. She’s gonna go get my grandparents and Amelia and Chandler with the kids. It’s gonna be awesome.”

“Whatever makes you happy, lovely.”

She rests her face on mine, lacing our fingers together. “I want you to be happy.”

“I am happy.”

“Are you sure?”

“I’m more than sure.”

I am. I really am.

I wish my mom could see and support that. I’ve never had a life without her. She’s always been there for me. My constant supporter. I hate the thought of pushing her away because of the person I am in love with and making a life with, but what choice do I have? I either choose to live life without my mom or without Posey. Only one of those scenarios is impossible to me, which I’m pretty sure makes me a fucked-up son. But why should I have to choose? I get that she doesn’t think the world of Posey and her family, but can’t she support the love I have for them? Can’t she see I am beyond happy? Doesn’t she want that for me?

I want that for me.

Which is why it’s so easy for me to choose my future.

Chapter Five


I think it’s a myth that hockey players are good golf players.

Or maybe I just suck big donkey dick.

Copy the lines below from the one with "reactant: F[C@@H]1N=C1[C@H]([N" on.

____________
Computed reactions and their energies (electronic energies, gas phase; products apart; closed-shell steps only; machine-learned potential, ±0.6 kcal/mol)

reactant: C=C(C)[C@@H:1](O)[C@@:2](CC)(CF)[OH:3]
product: C=C(C)[CH2:1]O.CC[C:2](CF)=[O:3]
bonds: broken C1-C2, O3-H4; formed C1-H4
reaction energy: +14.9 kcal/mol

reactant: C=C(C)[C@@H](O)[C@@:1](CF)([OH:2])[CH2:3]C
product: C=C(C)C(O)[C:1](CF)=[O:2].C[CH3:3]
bonds: broken C1-C3, O2-H4; formed C3-H4
reaction energy: +14.6 kcal/mol

* * *

reactant: CC1=N[CH2:1]NCC1=[S:2]
product: CC1=C([SH:2])CN[CH:1]=N1
bonds: broken C1-H3; formed S2-H3
reaction energy: -7.5 kcal/mol

reactant: CC1=N[CH2:1][NH:2][CH2:3]C1=[S:4]
product: C/C(=N/[CH:1]=[NH:2])C(=[CH2:3])[SH:4]
bonds: broken C1-H5, N2-C3; formed S4-H5
reaction energy: +11.9 kcal/mol

reactant: S=C1CNC[N:2]=C1[CH3:1]
product: S=C1CNC[NH:2]C1=[CH2:1]
bonds: broken C1-H3; formed N2-H3
reaction energy: +7.7 kcal/mol

reactant: CC1=[N:1][CH2:2][NH:3]CC1=S
product: CC(C(=S)C[N:3]=[CH2:2])=[NH:1]
bonds: broken N1-C2, N3-H4; formed N1-H4
reaction energy: +16.7 kcal/mol

* * *

reactant: CSC1=C(Cl)[S:1][CH2:2][CH2:3][O:4]1
product: CSC(C(Cl)=[S:1])=[O:4].[CH2:2]=[CH2:3]
bonds: broken S1-C2, C3-O4
reaction energy: +15.4 kcal/mol

reactant: CSC1=[C:1](Cl)S[CH2:2][CH2:3][O:4]1
product: CSC([CH:1](Cl)S[CH:2]=[CH2:3])=[O:4]
bonds: broken C2-H5, C3-O4; formed C1-H5
reaction energy: -4.4 kcal/mol

reactant: CS[C:1]1=C(Cl)[S:2][CH2:3][CH2:4]O1
product: CS[CH:1](O[CH:4]=[CH2:3])C(Cl)=[S:2]
bonds: broken S2-C3, C4-H5; formed C1-H5
reaction energy: +16.7 kcal/mol

* * *

reactant: COC[C@@H](O[CH:2]=[CH2:1])[C@@H](C)[NH2:3]
product: COC[C@H]1O[C@H:2]([CH3:1])[NH:3][C@@H]1C
bonds: broken N3-H4; formed C1-H4, C2-N3
reaction energy: -20.1 kcal/mol

reactant: C=CO[C@H:1](COC)[C@@H](C)[NH2:2]
product: C=CO[C-:1](COC)C(C)[NH3+:2]
bonds: broken C1-H3; formed N2-H3
reaction energy: +61.6 kcal/mol

* * *

reactant: F[C@@H]1N=C1[C@H]([NH2:1])[SH:2]
product: F[C@@H]1N=C1[C@H]([NH3+:1])[S-:2]
bonds: broken S2-H3; formed N1-H3
reaction energy: +20.1 kcal/mol

reactant: F[C@@H]1N=C1[C@H:2]([NH2:1])[SH:3]
product: FC1N=C1[CH:2]=[NH:1].[SH2:3]
bonds: broken N1-H4, C2-S3; formed S3-H4
reaction energy: +17.2 kcal/mol

reactant: N[C@H]([SH:1])[C:2]1=[N:3][C@H]1F
product: N[C@@H]1[S:1][C@@:2]12[C@H](F)[NH:3]2
bonds: broken S1-H4; formed S1-C2, N3-H4
reaction energy: +0.9 kcal/mol

reactant: N[C@H:1](S)C1=N[C@H:2]1[F:3]
product: N/[C:1](S)=C1N=[CH:2]/1.[FH:3]
bonds: broken C1-H4, C2-F3; formed F3-H4
reaction energy: +27.2 kcal/mol

* * *

reactant: C[C:1](PCNSBr)([NH2:2])[NH2:3]
product: C[C:1](PCNSBr)=[NH:2].[NH3:3]
bonds: broken C1-N3, N2-H4; formed N3-H4
reaction energy: +14.6 kcal/mol

reactant: CC(N)(N)[PH:1][CH2:2][NH:3][S:4]Br
product: CC(N)(N)[PH:1][S:4]Br.[CH2:2]=[NH:3]
bonds: broken P1-C2, N3-S4; formed P1-S4
reaction energy: +11.0 kcal/mol

reactant: N[C:2](PCNSBr)([CH3:1])[NH2:3]
product: N[C:2](PCNSBr)=[NH:3].[CH4:1]
bonds: broken C1-C2, N3-H4; formed C1-H4
reaction energy: +7.2 kcal/mol


Computed reactions and their energies (electronic energies, gas phase; reactants and products apart; closed-shell steps only; from a machine-learned potential, ±0.6 kcal/mol)

From CCC(C)(C)C(=O)SO

| product | reaction energy (kcal/mol) | kind |
|---|---|---|
| CCC(C)(C)C(=O)[SH]=O | 25 | [1,2] hydrogen shift |

* * *

From CC/N=C(/OCC)SN

| product | reaction energy (kcal/mol) | kind |
|---|---|---|
| C=C.CCNC(=O)SN | 0 | loss of ethylene |
____________

reactant: F[C@@H]1N=C1[C@H]([NH2:1])[SH:2]
product: F[C@@H]1N=C1[C@H]([NH3+:1])[S-:2]
bonds: broken S2-H3; formed N1-H3
reaction energy: +20.1 kcal/mol

reactant: F[C@@H]1N=C1[C@H:2]([NH2:1])[SH:3]
product: FC1N=C1[CH:2]=[NH:1].[SH2:3]
bonds: broken N1-H4, C2-S3; formed S3-H4
reaction energy: +17.2 kcal/mol

reactant: N[C@H]([SH:1])[C:2]1=[N:3][C@H]1F
product: N[C@@H]1[S:1][C@@:2]12[C@H](F)[NH:3]2
bonds: broken S1-H4; formed S1-C2, N3-H4
reaction energy: +0.9 kcal/mol

reactant: N[C@H:1](S)C1=N[C@H:2]1[F:3]
product: N/[C:1](S)=C1N=[CH:2]/1.[FH:3]
bonds: broken C1-H4, C2-F3; formed F3-H4
reaction energy: +27.2 kcal/mol

* * *

reactant: C[C:1](PCNSBr)([NH2:2])[NH2:3]
product: C[C:1](PCNSBr)=[NH:2].[NH3:3]
bonds: broken C1-N3, N2-H4; formed N3-H4
reaction energy: +14.6 kcal/mol

reactant: CC(N)(N)[PH:1][CH2:2][NH:3][S:4]Br
product: CC(N)(N)[PH:1][S:4]Br.[CH2:2]=[NH:3]
bonds: broken P1-C2, N3-S4; formed P1-S4
reaction energy: +11.0 kcal/mol

reactant: N[C:2](PCNSBr)([CH3:1])[NH2:3]
product: N[C:2](PCNSBr)=[NH:3].[CH4:1]
bonds: broken C1-C2, N3-H4; formed C1-H4
reaction energy: +7.2 kcal/mol


Computed reactions and their energies (electronic energies, gas phase; reactants and products apart; closed-shell steps only; from a machine-learned potential, ±0.6 kcal/mol)

From CCC(C)(C)C(=O)SO

| product | reaction energy (kcal/mol) | kind |
|---|---|---|
| CCC(C)(C)C(=O)[SH]=O | 25 | [1,2] hydrogen shift |

* * *

From CC/N=C(/OCC)SN

| product | reaction energy (kcal/mol) | kind |
|---|---|---|
| C=C.CCNC(=O)SN | 0 | loss of ethylene |